== Material ==
~~~
Lowest calculated barriers found (gas phase, electronic energies; relative to separate molecules; products apart, ions in contact; closed-shell steps only; machine-learned potential)

CC(=[NH2+])CC(C)=O
→ C.C/C(N)=C/C#[O+]: barrier 334 ± 2 kJ/mol   ΔE = 95 ± 2 kJ/mol
→ CC(=O)[NH+]=C(C)C: barrier 368 ± 2 kJ/mol   ΔE = 25 ± 2 kJ/mol
→ CC#N.CC(C)=[OH+]: barrier 403 ± 2 kJ/mol   ΔE = 43 ± 2 kJ/mol
→ C.CC(=O)CC#[NH+]: barrier 409 ± 2 kJ/mol   ΔE = 194 ± 2 kJ/mol

* * *

CC1=CCCC(F)O1
→ C=CC(C)=O.C=CF: barrier 253 ± 2 kJ/mol   ΔE = 152 ± 2 kJ/mol
→ CC(=O)CC/C=C\F: barrier 347 ± 2 kJ/mol   ΔE = 47 ± 2 kJ/mol
→ C=C=CCCC(O)F: barrier 354 ± 2 kJ/mol   ΔE = 126 ± 2 kJ/mol
→ C/C(O)=C/C/C=C\F: barrier 365 ± 3 kJ/mol   ΔE = 91 ± 2 kJ/mol
→ C/C=C/CCC(=O)F: barrier 393 ± 2 kJ/mol   ΔE = -15 ± 2 kJ/mol

* * *

NCCC(=[NH2+])C(=O)O
→ N=C(CC[NH3+])C(=O)O: barrier 10 ± 2 kJ/mol   ΔE = -12 ± 2 kJ/mol
→ N=C(CCN)C(O)=[OH+]: barrier 138 ± 2 kJ/mol   ΔE = 100 ± 2 kJ/mol
→ NC1=CC[NH2+]C1(O)O: barrier 220 ± 2 kJ/mol   ΔE = 33 ± 2 kJ/mol
→ NCCC=[NH2+].O=C=O: barrier 235 ± 2 kJ/mol   ΔE = -23 ± 2 kJ/mol

* * *

B/C=C(\C=C)OC=N
→ BCC(=O)C=C.C#N: barrier 146 ± 2 kJ/mol   ΔE = 16 ± 2 kJ/mol

* * *

ClC1=CCCC1.O/C=C(\F)S
→ O=C[C@@](F)(S)[C@H]1CCC[C@@H]1Cl: barrier 110 ± 3 kJ/mol   ΔE = -152 ± 3 kJ/mol
→ O=CC(F)(S)C1(Cl)CCCC1: barrier 110 ± 3 kJ/mol   ΔE = -143 ± 3 kJ/mol
→ O=C[C@@](F)(S)[C@@H]1CCC[C@H]1Cl: barrier 114 ± 3 kJ/mol   ΔE = -151 ± 3 kJ/mol

* * *

CNN(C#N)C(C)O
→ CC=O.CNN=C=N: barrier 171 ± 2 kJ/mol   ΔE = 92 ± 2 kJ/mol
→ CC=O.CNNC#N: barrier 222 ± 2 kJ/mol   ΔE = 66 ± 2 kJ/mol
→ C=CO.CNN=C=N: barrier 228 ± 2 kJ/mol   ΔE = 131 ± 2 kJ/mol
→ CC(O)N1C(=N)N1C: barrier 364 ± 3 kJ/mol   ΔE = 80 ± 2 kJ/mol
→ CNN1C(=N)CC1O: barrier 396 ± 2 kJ/mol   ΔE = 15 ± 2 kJ/mol

* * *

C=CO/C=C(/C)C=O
→ CC1=COC[C@@H]2O[C@H]12: barrier 207 ± 1 kJ/mol   ΔE = 20 ± 1 kJ/mol
→ CC1=COCCC1=O: barrier 235 ± 1 kJ/mol   ΔE = -116 ± 1 kJ/mol
→ CC1=COC(C)C1=O: barrier 256 ± 1 kJ/mol   ΔE = -127 ± 1 kJ/mol
→ C#C.CC(C=O)C=O: barrier 264 ± 2 kJ/mol   ΔE = 123 ± 1 kJ/mol
→ C=C.CC(=C=O)C=O: barrier 267 ± 1 kJ/mol   ΔE = 28 ± 1 kJ/mol

* * *

N[C@@]1(Cl)CC[C@H]1P
→ Cl.N=C1CCC1P: barrier 103 ± 2 kJ/mol   ΔE = 76 ± 2 kJ/mol
→ Cl.NC1=CCC1P: barrier 125 ± 2 kJ/mol   ΔE = 93 ± 2 kJ/mol
→ N=C(Cl)CCCP: barrier 363 ± 2 kJ/mol   ΔE = -30 ± 2 kJ/mol
→ CCC(P)C(=N)Cl: barrier 390 ± 2 kJ/mol   ΔE = -31 ± 2 kJ/mol

* * *

CC(=[NH2+])C1CC1
→ C=C/C=C(/C)[NH3+]: barrier 246 ± 2 kJ/mol   ΔE = 45 ± 2 kJ/mol
→ C[C@@]1([NH3+])[C@@H]2C[C@@H]21: barrier 302 ± 2 kJ/mol   ΔE = 129 ± 2 kJ/mol
→ C=C([NH3+])C1CC1: barrier 335 ± 2 kJ/mol   ΔE = 87 ± 2 kJ/mol
→ C.[NH+]#CC1CC1: barrier 396 ± 2 kJ/mol   ΔE = 167 ± 2 kJ/mol

* * *

O[C@@H](S)[C@@H]1N=NP1
→ OC(S)/C=N/N=P: barrier 92 ± 2 kJ/mol   ΔE = -17 ± 2 kJ/mol
→ N#N.OC(S)C=P: barrier 104 ± 9 kJ/mol   ΔE = -211 ± 2 kJ/mol
→ O.S=CC1N=NP1: barrier 165 ± 2 kJ/mol   ΔE = 52 ± 2 kJ/mol
→ C1=NNP1.O=CS: barrier 180 ± 2 kJ/mol   ΔE = 20 ± 2 kJ/mol
→ O=CC1N=NP1.S: barrier 205 ± 2 kJ/mol   ΔE = 52 ± 2 kJ/mol

* * *

C#CCSC.N=C=CNN
→ C=C(CSC)C(C#N)NN: barrier 75 ± 3 kJ/mol   ΔE = -281 ± 3 kJ/mol
→ C=C(CSC)C(=N)/C=N\N: barrier 113 ± 3 kJ/mol   ΔE = -286 ± 3 kJ/mol
→ C=C(CSC)NC#CNN: barrier 153 ± 3 kJ/mol   ΔE = -114 ± 3 kJ/mol

* * *

C=CCCP1NN1C.SC1CN=C1Cl
→ C=CCCP1N(C)N1C1=NCC1S.Cl: barrier 128 ± 4 kJ/mol   ΔE = -21 ± 4 kJ/mol
→ C[C@@H](CCP1NN1C)[C@@]1(Cl)N=C[C@H]1S: barrier 142 ± 4 kJ/mol   ΔE = -105 ± 4 kJ/mol
~~~

== Request ==
Keep only the lines above with "CCN".

== Reply ==
→ N=C(CCN)C(O)=[OH+]: barrier 138 ± 2 kJ/mol   ΔE = 100 ± 2 kJ/mol

Epilogue- 5 Years Later

5 years have passed since Sammie changed into her wolf form. 5 years since Edward came back into my life and then left, yet again. The only difference between 5 years ago and 25 years is that the first time Edward left, he practically killed me, and himself. 5 years ago, he left, if only a little dejected, but pretty much peacefully. And this time, it didn't destroy me to know that he was leaving, it actually made me feel better.

Nick is now 13 years old and gets closer to turning into a wolf. He's still not too tall but he's getting pretty tall. He now stands about my shoulder height. Nick is becoming more and more like his father daily, but he always has a calm air about him that he inherited from me. Sammie, who is now 9 years old is practically Nick's new baby sister. Ever since she phased the first time and Nick couldn't do anything to help, he has been overprotective of her and always there for her and Claire, Emily and I believe that Nick and Sammie are going to imprint on each other when the time is right.

Lilly is 11 years old now and she has almost the same personality as me, except she has her father's mischeif. Lilly and James, who is also 11, have become the best of friends, and mine and Emily's suspicions are being confirmed more and more as the years pass.

Lilly and Nick are closer than ever, in the sense that they are absolutely the best brother and sister that I have ever seen. They don't fight and they always get along and they hang out with each other and their other friends all the time. They still love their horses as much as they did before and now they are doing more work around the barn and they are getting more into riding competitevely. Every month we take our trailer and bring the horses out to shows and such. Nick is more into riding in Gymkhanas (A/N see bottom for descriptions) and Lilly is more into the Rodeo business, but they both compete in both Gymkhanas and Rodeo. They both enjoy it so much and it is a lot of fun for the Pack and the Cullens to go watch.

The Pack has changed somewhat, too. Paul finally imprinted, on Jacob's sister, Rachel, and they are going to be married next year. Leah has also imprinted, though it only happened recently and they are still just friends, on a man she met while working at a restaurant that Sue, Leah and I started and work at. Jared and Kim finally had a daughter, her name is Roxie and she is 2 years old. And last, but not least, Seth imprinted and married (they were in love and impatient) a girl, Sarah who had had a failed pregnancy before and now cannot have any children, which was horrible for Seth, but he loved her to much to let it destroy him. Wich was good, too because shortly after they got married, Sarah was on her way to work (Forks High School, ironically enough) when she saw a terrible car accident. The two parents had died, and it turned out that they didn't have any family members, so Sarah and Seth adopted the now 2 year old little boy, Johnny. Everyone in the Pack is now happy, at least relatively, and all has been peacefull.

Even things with Edward calmed down. After I made him realise I didn't love him anymore, he went back to Alaska to visit and decided to give Tanya a chance. They have been mates, and husband and wife, for the past 4 years and have come to Forks to live with the rest of the Cullens. Edward and I finally made peace after he came back, with Tanya and told me he needed my help because he wanted to propose to her. I helped him and during that time we settled our past and finally moved on.

And lastly, Jake and I have been amazing. We are still happily in love and our relationship has only become stronger. It was this I was thinking about when I felt two strong arms wrap around my middle.

"What are you thinking about, Bella?" I smiled softly as Jake kissed my cheek. "Everyone's outside, Bells. Eddie and Tanya have come back from their second honeymoon and we're only waiting for you to come out before we serve the food. The kids are all playing and the rest of them are just sitting around talking."

"I was just thinking about how much has changed over the past five years. I'll come out now." I turned around and kissed him softly before grabbing his hand and starting for the back door. Jake walked next to me and I rested my hand on my swelling stomach.

Yes, I thought to myself, a lot has changed. And for the better. I smiled at Jake one last time before going outside to be with my loving, happy family.


I am very sorry for not updating this, but as stated in my last chapter I had come to a block in my story. Anyway I was just on the phone with my friend and telling them about it, and they suggested that maybe the reason I couldn't come up with anything was because the story was finished and I thought that made sense. So here is the epilogue to Twenty Years Later. Summer is finally here and so I MIGHT be able to update my other story more, before starting on yet another one that I have actually started writing... it's my weakness, starting a story and then starting another one. Anyway the descriptions for Gymkhana. I actually ride my horse in the Gymkhana's by my house. They are super fun and basically just games on horseback. And also, the Rodeo thing was because I participate in the New York State High School Rodeo, (as stated in my bio) and I just felt like adding it, even though, technically neither of the kids are old enough to participate. Anyway, here is the end, and I am sorry for not updating on any of my stories. Goodbye, world of Twenty Years Later. I am officially done! And this is also probably one of the last Twilight fanfics I will be doing. I just don't find Twilight write-able anymore.